____________
Computed reactant, transition state and product (electronic energies, gas phase; machine-learned potential, ±0.6 kcal/mol)

C=C=C(NO)C(=C)C → C=C/C(=[NH+]\[O-])C(=C)C ([1,4] hydrogen shift)

Start (Å)
C -0.0 -2.2 1.8
C -0.0 -1.3 0.8
C 0.0 -0.4 -0.2
N -0.1 -0.8 -1.6
O -0.5 -2.1 -1.7
C 0.4 1.0 0.0
C 1.0 1.4 1.1
C -0.1 2.0 -1.0
H -0.9 -2.4 2.3
H 0.9 -2.7 2.0
H -0.8 -0.2 -2.0
H -1.2 -2.3 -1.0
H 1.4 0.7 1.8
H 1.2 2.5 1.3
H -1.2 1.9 -1.1
H 0.1 3.0 -0.7
H 0.3 1.8 -2.0

Saddle point (Å), 22 kcal/mol above the start
C -0.4 -1.9 1.7
C -0.6 -1.4 0.5
C 0.1 -0.5 -0.3
N 0.1 -0.9 -1.6
O -0.4 -2.1 -1.8
C 0.4 0.9 -0.0
C 1.3 1.2 0.9
C -0.3 2.0 -0.8
H -1.1 -2.5 2.2
H 0.5 -1.7 2.3
H 0.0 -0.3 -2.4
H -1.0 -2.1 -0.7
H 1.8 0.4 1.5
H 1.5 2.2 1.2
H -1.4 1.9 -0.6
H -0.0 3.0 -0.4
H -0.2 1.9 -1.8

Product (Å), -23 kcal/mol from the start
C -0.5 -1.6 1.9
C -0.4 -1.7 0.5
C -0.2 -0.5 -0.4
N -0.6 -0.7 -1.6
O -1.2 -1.8 -2.1
C 0.4 0.7 -0.1
C 1.2 0.9 1.0
C 0.2 1.9 -1.0
H -0.6 -2.5 2.4
H -0.5 -0.6 2.4
H -0.5 0.0 -2.3
H -0.4 -2.6 0.0
H 1.5 0.1 1.7
H 1.7 1.9 1.2
H -0.9 2.1 -1.2
H 0.6 2.8 -0.6
H 0.6 1.7 -2.0

Changing bonds at start, saddle and product (Å; atoms numbered as listed): O5–H12 0.97, 1.19, 2.41; C2–H12 2.31, 1.46, 1.08

* * *

Calculated reactions and barriers (electronic energies, gas phase; products apart; ±0.5 kcal/mol)

CC1=C(Cl)[CH:1](C)[O:2]1>>CC(/C(Cl)=[CH:1]/C)=[O:2]
broken C1–O2
energy change -26 kcal/mol, Ea = 26 kcal/mol

C[C:1]1=[C:2](Cl)[CH:3](C)[O:4]1>>C[C:1]#[C:2]Cl.C[CH:3]=[O:4]
broken C1–O4, C2–C3
energy change +24 kcal/mol, Ea = 65 kcal/mol

CC1C(Cl)=[C:2]([CH3:1])[O:3]1>>CC(C(Cl)=[C:2]=[CH2:1])[OH:3]
broken C1–H4, C2–O3; formed O3–H4
energy change +5 kcal/mol, Ea = 82 kcal/mol
____________

Count the lines further up that hold "Computed"?

1

SHIPPING INCLUDED Strength Training for Women is written by experts with firsthand knowledge of womens needs and preferences in a strength training program. This practical guide provides technique instruction for strength training exercises using a variety of equipment, sample workouts, and specific training programs for many popular sports. The muscle conditioning program readers design from this book will produce optimum results, require a minimum amount of time, and place a premium on personal safety. Best of all, Strength Training for Women helps readers make their fitness goals a reality. Part I clears up 15 common myths and misconceptions that have discouraged women from strength training. It also provides the facts women need to help them set goals, design a program, and enjoy the benefits of their efforts. Readers will learn how to assess their strength from the beginning so they wont become discouraged by jumping in too hard, too soon. Part I also includes special training considerations for senior, adolescent, pregnant, and postpartum women. Part II is an illustrated guide to performing basic strength training exercises, including 21 free weight exercises, 16 multistation machine exercises, and 20 variable resistance machine exercises. There are also detailed instructions for training without equipment, including 11 buddy exercises and 4 "negative-only" exercises designed to develop strength both quickly and safely. And readers will find tips on achieving quick results with 9 exercises by using low-cost equipment such as stretch bands and sticks. Part III shows how to select a specific program at the right level of difficulty to produce the desired result. This section details specific strength training workouts for more than a dozen sports, along with 24 exercises for firming up the parts of a womans body that typically experience losses in muscle tone. About the Author James A. Peterson, PhD, FACSM, was a faculty member of the U.S. Military Academy for 19 years, where he directed the remedial physical conditioning program for the corps of cadets and authored a report of guidelines for the admission and physical training of women cadets. He has performed extensive research into physiological differences between men and women and their effect on performance. Jim is director of sports medicine for StairMaster Sports/Medical Products, Inc., in Kirkland, WA. He has served on the board of advisers of the Womens Sports Foundation since 1982 and is a fellow of the American College of Sports Medicine (ACSM) and a member of the National Strength and Conditioning Association. He has also authored 37 books and numerous articles on sports medicine and fitness. Jim lives in Woodinville, WA with his wife, Susan. In his spare time, Jim enjoys writing, reading, and jogging. As assistant strength and conditioning coach at Penn State University, Cedric X. Bryant, PhD, FACSM, designed and implemented strength condi